Comment on It really is like this 4 weeks ago
these are the reasons I think this happens:
- their numerous accusations of spyware
- their government being fucked up
- being known for making a lot of mass-produced garbage for cheap
- the working conditions in those factories being horrible
- regular racism (which may be caused by the above)
edit: reworked comment into bulleted list instead of run-on sentence 4 weeks ago
I would love to discuss this with anyone that’s willing. If their government is as awful and fucked up as everyone says why does the average Chinese citizen generally have a better life than the average American in their respective societal totem pole (in cities specifically) ?
They have far more purchasing power for food, rent. Their healthcare is affordable. While censorship is a thing towards certain topics, there certainly isn’t a lack of discussion. They have far better public transit systems, far more parks, and public utilities, absolute ownership (no property tax).
To me it seems we’re continuously demonizing the lives of those we don’t understand who are actually far better off than most of us in the states. 4 weeks ago
I lived and worked outside Shanghai for a bit, but it was a while ago and probably has changed a good bit. What makes you think their lives are far better off than those in the states?
Not necessarily disagreeing, but it absolutely was not the case 15 years ago. American life is on a downhill though, zero argument there. 4 weeks ago
Right now I look at my life in the late 20s in the states and even despite having a well paying tech job, I will have to sacrifice everything in my life in order to have a family or even own a house and those two are exclusive of each other. Although not in deep debt, I’ve definitely had to pay my fair share towards medical and student debt.
I’m watching critical infrastructure projects that could impact so many people take 30 years to build.
The amount of homeless we see on the streets is our own governmental failure and the increased crime associated with it. Seeing what I see in US streets really can wear an empathetic person down, it’s a cruel world here.
Our diet and price to eat healthy in the US is continuously worsening (yes this is a choice to an extent but also a cultural problem that grows over time)
And even though it’s absolutely recency bias, the deportation of Latinos does not strike confidence in me given my heritage.
I do think China has changed a lot in the last 15-30 years, and don’t get me wrong I don’t think it’s a perfect life, I understand there’s an infinite amount of competition for well paying jobs, and housing prices are extremely high (albeit not as high relative to ours). But when you show me how China has effectively succeeded at each of these topics compared to our own governmental failures that I experience on the daily, it makes me question my own life here and why people immediately criticize China without nuance. 4 weeks ago
Thats probably fueled by western individualism. In China, families tend to stay together, so if a Chinese person ever faced homelessness, they could always move back to live with parents, who all have a house that’s passed down from their ancestors. And in China there isn’t as much of a “Shame Culture” as with the US. Its considered acceptable to live with parents as long as they are trying their best in life. 4 weeks ago
I do feel for you, I know life in the US has gotten much worse recently and I feel that’s accelerating.
I’m not so sure life in China is better per se, but it is different.
I will probably blanket statement this and say life in the EU seems a lot better than in the US now, though with plenty of problems depending on where you go. I say this as someone who left the US for the EU. 4 weeks ago
The entire country tried to revolt in 1984 and millions of citizens were killed by their own military. People who speak out lose access to most services and can’t even sign up for online platforms.
Right now China is experiencing a massive homelessness crisis because their assigned homes aren’t in the places they live and work. 4 weeks ago
What? 4 weeks ago
Literally nobody claims that millions died, that’s flat earth levels of alternate reality. 4 weeks ago
B-but rent prices in LA! 4 weeks ago
Its 1989 June 4 btw, not 1984. While the 1989 massacre did happen, we don’t know if there’s millions. (due to censorship, we will never really know the true numbers) And its not a revolt, it was a peaceful protest by college students, and mostly in Beijing. They were attempting to talk to the leaders and talk reform, not revolt. They were even waving Chinese flags.
But the leadership got paranoid AF so they sent the tanks.
Yea that’s the Hukou (户口) problem. Rural people want to work in cities, but they are essentially treated as illegal immigrants, even if this is literally their country. 🤦♂️ 4 weeks ago
Do people still use Jim Crowe laws to talk about the daily life of US citizens? These are 40-60 year old discussion that do not adequately describe what life is like to the average citizen today.
Yeah they have their own homeless issues, but imo having a homeless population who has a job and chooses not to return home vs one that has nothing is two very different situations and almost incomparable problems. 4 weeks ago
People do still talk about Jim Crowe laws, yes, and also the same singular party rules China today and they still regularly suppress protests with military especially in regions they more recently expressed complete authority over such as Taiwan, Hong Kong, and Tibet. 4 weeks ago
What in the massive misinformation clusterfuck is happening in your brain? 4 weeks ago
What happened in 1984? 4 weeks ago
What the fuck are you talking about 4 weeks ago
China 4 weeks ago
Quite frankly, I think you’re failing to see that a major part of American culture, a literal founding principle, is “live free or die”. Americans are obviously not going to take that censorship as just a small downside.
This is also just a lie. They don’t own land. 4 weeks ago
Pointing out Americans system of live free or dying to avert censorship while also repeating US propaganda about China is hilariously ironic
What happens to the land/house you own if you don’t pay property tax in the US? Chinas 70 year lease is effectively a more solidified ownership than the US. 4 weeks ago
That’s pure philosophy. I would argue that complete legal ownership is more ownership…
None of what I said was propaganda lmfao. Lease is just pure facts, and censorship is something that you’d have to be blind to think isn’t real. 4 weeks ago
Whatabout whatabout whatabout 4 weeks ago
We, in fact, do own land. We just have an explicit contract with our government vs the implicit one people in the US have. Look into imminent domain seizures in the US. 4 weeks ago
…you know that a lease isn’t ownership right?
Yes, they can take land you own… That doesn’t mean you don’t own it lol. Just because you can lose something doesn’t mean you don’t own it 4 weeks ago
Whatavout whatabout whatabout 4 weeks ago
Because the social contract of 21st centuries authoritarian societies is “We give you prosperity, you engage with politics only through approved channels.” Punishment for dissent depends on how insecure the state feels right now.
On the plus side, the government cares about your prosperity. As long as it lasts, elites can divide power among themselves however they like.
On the minus – society doesn’t control its government (power transition happens by committee, not elections) and it can’t force any kind of change when elites are against it. Modern states have so much repression power, they can shut down any activism when they don’t mind bloodstains.
source: Im russian 🤷♀️ 4 weeks ago
Many Chinese people want to go to western countries. Nowadays there might be less people wanting to emmigrate, but when I left, going to a western country was a common sentinment. Some want to study in a western University and bring back the knowledge home, others want to emmigrate permanently. My Aunts and Uncles in China are still on a waitlist trying to come. Now with trump, I’m not sure they’ll ever get a visa, or if the US would deteriorate and get worse than China with this fascism trajectory that the US is having. China is getting better as time goes on, but still not good enough that people are still trying to see better life abroad.
TLDR is that: China isn’t inherently worse, Western countries aren’t inherently better. It’s all a roll of dice. But in the US (and especially other western places like the EU) that “roll of dice” is often better than the “roll of dice” in China. China has way too many people and there is more competition for jobs. Not to mention, the GaoKao (高考) is like 10 times harder than the US SAT/ACT. 4 weeks ago
Is this only for well paying jobs like software engineering or is this also true for shittier service/factory style jobs? 4 weeks ago
Shitty jobs are easier to get, but like… who want’s to work a China-equivalent of a US McDonalds where the pay is horrible and you get treated like shit.
But still, even the shittier jobs are still harder to get than the US
My mom had a sales job where most of the pay actually came from commissions, but otherwise, the actual pay is not good. (Imagine the US waiter, they mostly rely on tips, but replace waiter with sales, and tips with commission, same thing) My dad had difficulty finding jobs and was constantly in and out of jobs. The last I remembered, he had some taxi job for like about a month or so then lost the job.
Also, the pay was monthly, no weekly or biweekly like most western countries. You could work for a month then the company goes bankrupt and you don’t get paid. At least with the weekly, its only one week of pay lost.
Oh also, we had a rural Hukou, we didn’t have Hukou in the city (GuangZhou). So probably zero access to social services (I assume). As far as I know, every doctor visit would be out of pocket and prepaid. This was around 2010, I hope things are better now.
The desire for a better future is why my family and I left (well I didn’t get to chose either way, I was a kid). Things in the US is better, like we ain’t rich, inflation still affects us, but its less shitty than it was in China. Other people’s experience may vary.
The only bad thing about the us is the occasional racism, but other than that, most things are better than China.

Give each line further on that contains "fluoride".

<<<
Computed reactions and their energies (gas phase, no zero-point energy; products apart, ions in contact; closed-shell steps only)

Reactions of CC1(C)C(N)=CN=C1O
1. CC1(C)C(=O)NC=C1N; reaction energy -48 ± 3 kJ/mol  ([1,3] hydrogen shift)
2. CC1=C(N)C=NC1(C)O; reaction energy 19 ± 3 kJ/mol  ([1,5] shift of a group)
3. CC1=C(O)N=CC1(C)N; reaction energy 34 ± 3 kJ/mol  ([1,5] shift of a group)
4. C[C@]12C[C@@]1(O)N=C[C@@H]2N; reaction energy 104 ± 3 kJ/mol
5. CC(C)/C(N)=C\N=C=O; reaction energy -3 ± 3 kJ/mol
6. CC1(C)C(=O)N=CC1N; reaction energy -9 ± 3 kJ/mol  ([1,5] hydrogen shift)
7. CC1(C)C(=N)C=NC1O; reaction energy 29 ± 3 kJ/mol  ([1,5] hydrogen shift)

Reactions of CN(F)C(=N)C1=NCCO1
1. C=NC(=N)C1=NCCO1.F; reaction energy -133 ± 3 kJ/mol  (loss of hydrogen fluoride)
2. CN(F)C(=N)C(=O)N1CC1; reaction energy 65 ± 3 kJ/mol  ([1,3] shift of a group)
3. C/C=N\C(=O)C(=N)N(C)F; reaction energy 5 ± 3 kJ/mol
4. CN(F)/C(N)=C1/N=CCO1; reaction energy 39 ± 3 kJ/mol  ([1,5] hydrogen shift)

Reactions of C#C/C(Cl)=C(\O)CC
1. C=C=C(Cl)C(=O)CC; reaction energy -32 ± 2 kJ/mol  ([1,5] hydrogen shift)
2. C=C=C(Cl)/C(O)=C\C; reaction energy 25 ± 2 kJ/mol  ([1,5] hydrogen shift)
3. C=C=C(Cl)C1(O)CC1; reaction energy 60 ± 2 kJ/mol

Reactions of CC(Cl)C#CC/C=N\CF
1. C[C@H](Cl)/C=C1\C[C@H]1/N=C/F; reaction energy -12 ± 3 kJ/mol
2. C=N/C=C/C#CC(C)Cl.F; reaction energy 36 ± 3 kJ/mol  (loss of hydrogen fluoride)
3. CC(Cl)=C=C1CC1NCF; reaction energy 61 ± 3 kJ/mol

Reactions of C[C@H]([C@@H](C)F)[C@H](S)CCO
1. C=C[C@@H](S)[C@H](C)[C@@H](C)F.O; reaction energy 56 ± 3 kJ/mol  (loss of water)
2. CCC(C)F.OCCC=S; reaction energy 81 ± 3 kJ/mol

Reactions of C#CCCC=[NH2+]
1. C=C1CCC=[NH+]1; reaction energy -129 ± 2 kJ/mol
2. C=C=C[NH2+]C=C; reaction energy 74 ± 2 kJ/mol  ([3,3] sigmatropic shift)
3. C#CC=C.C=[NH2+]; reaction energy 112 ± 2 kJ/mol
4. C=C1CC1C=[NH2+]; reaction energy 7 ± 2 kJ/mol
5. C=C1CCC1=[NH2+]; reaction energy -61 ± 2 kJ/mol
6. [NH3+]C1C=C=CC1; reaction energy 173 ± 9 kJ/mol
>>>

1. C=NC(=N)C1=NCCO1.F; reaction energy -133 ± 3 kJ/mol  (loss of hydrogen fluoride)
2. C=N/C=C/C#CC(C)Cl.F; reaction energy 36 ± 3 kJ/mol  (loss of hydrogen fluoride)